
Showing posts from 2023

My Guardian Angel

____________
Lowest calculated barriers found (electronic energies, gas phase; products apart)

# C/C=C(/[SiH3])C(S)C=N

| product | barrier (kJ/mol) | reaction energy (kJ/mol) |
|---|---|---|
| C#N.CC/C([SiH3])=C/S | 183 ± 2 | 36 ± 2 |
| C=C/C([SiH3])=C\C=N.S | 233 ± 2 | 79 ± 2 |
| CC[C@@]1([SiH3])S[C@@H]1C=N | 241 ± 2 | -20 ± 2 |
| C/C=C(/[SiH3])C=S.C=N | 268 ± 9 | 89 ± 2 |
| C[C@@H]1N=C[C@@H](S)[C@@H]1[SiH3] | 338 ± 2 | -63 ± 2 |
| C[C@@H]1N=C[C@H](S)[C@@H]1[SiH3] | 345 ± 2 | -64 ± 2 |

# C=C(C)C(CO)C(=O)O

| product | barrier (kJ/mol) | reaction energy (kJ/mol) |
|---|---|---|
| CC(C)=CCO.O=C=O | 164 ± 2 | -25 ± 2 |
| C=C(C)C=C(O)O.C=O | 185 ± 2 | 166 ± 2 |
| C=C(C)C1COC1(O)O | 240 ± 2 | 85 ± 2 |
| C=C(C)C(=C)C(=O)O.O | 254 ± 2 | 38 ± 2 |
| C=C(C)C(CO)=C(O)O | 306 ± 2 | 84 ± 2 |
| C=C(C)CCO.O=C=O | 313 ± 2 | -28 ± 2 |
| C=C(C)C(=C=O)CO.O | 323 ± 2 | 136 ± 2 |
| C=C=C.OCC=C(O)O | 344 ± 2 | 243 ± 2 |
| C[C@@H]1COC(=O)[C@H]1CO | 353 ± 2 | -41 ± 2 |

# COC(=C=S)CN

| product | barrier (kJ/mol) | reaction energy (kJ/mol) |
|---|---|---|
| C=[O+]/C(=C/[S-])CN | 170 ± 2 | 88 ± 9 |
| C=O.NCC#CS | 222 ± 2 | 88 ± 2 |

-----

Loss of acetaldehyde: 6 computed examples (electronic energies, gas phase; products apart; closed-shell steps only; ±2 kJ/mol)

(reaction energy, barrier; kJ/mol)
CC(O)C=C=NO | C#CNO.CC=O | 139 | 205
C=CC(=O)N(C)OCC | C=C/C(O)=N\C.CC=O | -71 | 213
CCOC1(Cl)C=C1CC | CC=O.CCC1C=C1Cl | 74 | 226
CN[C@](N)(C[C@@H](C)O)OC | CC=O.CNC(C)(N)OC | 58 | 412
C[C@@H](O)[C@H](C)OC(=O)O | CC=O.CCOC(=O)O | 69 | 416
C[C@@H](O)[C@H](C)OC(=O)O | CC(O)C(=O)O.CC=O | 83 | 464
____________
Back to the text.

I know you are in a better place now I am happy that you won the war of pain and suffering You are finally in safe, strong Hands Safer than any of us could have kept you here.  But I can't help but be selfish a bit And wish that you were with me some time more. That would be unfair to you though As you had to bear decades of endless pain.  You have left your indelible mark  On the lives of many We were blessed to feel that all the more After you left us that day.  But you influenced us, your family, the most And now I feel like a fish out of water, Knowing that something is missing inside Something is pulling at my heart.  I've never seen anyone die before Not other than in movies- And I never thought as I stayed there with you That afternoon it'll happen in front of my eyes.   But you went so peacefully, so gracefully A blessed end to such an eventful life- A life that loved, cared and shared A life that served and enjoyed every moment.  Tears will keep coming Even though

~~~
Lowest calculated barriers found (gas phase, no zero-point energy; products apart; closed-shell steps only; from a machine-learned potential)

C/C(Cl)=C(\PO)C(C)Br
* Br.C=C/C(PO)=C(/C)Cl, reaction energy 84 ± 3 kJ/mol   barrier 168 ± 3 kJ/mol  (loss of hydrogen bromide)
* C[C@H](Br)/C(=P\O)[C@@H](C)Cl, reaction energy -16 ± 3 kJ/mol   barrier 191 ± 3 kJ/mol  ([1,3] hydrogen shift)
* C=C(Cl)C(=P)C(C)Br.O, reaction energy 135 ± 3 kJ/mol   barrier 230 ± 3 kJ/mol  (loss of water)
* C/C(Cl)=C/C(C)Br.O=P, reaction energy 107 ± 3 kJ/mol   barrier 267 ± 3 kJ/mol
* C=C=C(PO)C(C)Br.Cl, reaction energy 123 ± 3 kJ/mol   barrier 289 ± 3 kJ/mol  (loss of hydrogen chloride)

* * *

C[C@@]1(S)C[Si@H]1O
* CC(C)(S)[SiH]=O, reaction energy 11 ± 2 kJ/mol   barrier 220 ± 2 kJ/mol
* CC1(C)S[SiH]1O, reaction energy -138 ± 2 kJ/mol   barrier 239 ± 2 kJ/mol
* CC(=S)[SiH](C)O, reaction energy -107 ± 2 kJ/mol   barrier 243 ± 2 kJ/mol

* * *

C/C(Cl)=C/C(=O)O
* C=C(Cl)C=C(O)O, reaction energy 86 ± 2 kJ/mol   barrier 298 ± 2 kJ/mol  ([1,5] hydrogen shift)
* CC(Cl)=C=C(O)O, reaction energy 171 ± 2 kJ/mol   barrier 300 ± 2 kJ/mol  ([1,3] hydrogen shift)
* C=C=CC(=O)O.Cl, reaction energy 126 ± 2 kJ/mol   barrier 321 ± 2 kJ/mol  (loss of hydrogen chloride)

* * *

CO/C=C(/SC)C(S)CO
* C=O.COC/C(=C/S)SC, reaction energy 93 ± 3 kJ/mol   barrier 218 ± 3 kJ/mol  (loss of formaldehyde)
* C=O.COC/C(=C\S)SC, reaction energy 101 ± 3 kJ/mol   barrier 223 ± 3 kJ/mol  (loss of formaldehyde)
* CO[C@@H]1OC[C@@H](S)[C@@H]1SC, reaction energy -46 ± 3 kJ/mol   barrier 275 ± 3 kJ/mol
* C=C(S)/C(=C\OC)SC.O, reaction energy 45 ± 3 kJ/mol   barrier 294 ± 3 kJ/mol  (loss of water)
* CO.CO/C=C(\C=S)SC, reaction energy 92 ± 3 kJ/mol   barrier 311 ± 9 kJ/mol  (loss of methanol)
* C=O.CO/C=C(\CS)SC, reaction energy 89 ± 3 kJ/mol   barrier 386 ± 3 kJ/mol  (loss of formaldehyde)

* * *

C/C(O)=C/CCC=N
* C=CNC(C)(O)C=C, reaction energy 26 ± 2 kJ/mol   barrier 196 ± 2 kJ/mol  ([3,3] sigmatropic shift)
* CC(=O)CCCC=N, reaction energy -51 ± 2 kJ/mol   barrier 259 ± 2 kJ/mol  ([1,3] hydrogen shift)
* C=CC(C)=O.CC=N, reaction energy 48 ± 2 kJ/mol   barrier 262 ± 2 kJ/mol
* C/C(O)=C/C/C=C/N, reaction energy -2 ± 2 kJ/mol   barrier 286 ± 2 kJ/mol  ([1,3] hydrogen shift)
* C=C=CCCC=N.O, reaction energy 125 ± 2 kJ/mol   barrier 345 ± 2 kJ/mol  (loss of water)
* C.N=CCCC=C=O, reaction energy 69 ± 2 kJ/mol   barrier 379 ± 2 kJ/mol  (loss of methane)
* C[C@@H](O)[C@@H]1CCC1=N, reaction energy 7 ± 2 kJ/mol   barrier 429 ± 3 kJ/mol

* * *

NOC#CCC1=CCCC1
* NO/C=C1\CC12C=CCC2, reaction energy -23 ± 3 kJ/mol   barrier 217 ± 3 kJ/mol
* NO[C]/C=C\C1=CCCC1, reaction energy 43 ± 3 kJ/mol   barrier 257 ± 3 kJ/mol  ([1,2] hydrogen shift)

* * *

CC[C@@](C)(Cl)[C@](F)(Br)N(C)C
* C=C(CC)C(F)(Br)N(C)C.Cl, reaction energy 69 ± 3 kJ/mol   barrier 249 ± 3 kJ/mol  (loss of hydrogen chloride)
* C/C=C(/C)C(F)(Br)N(C)C.Cl, reaction energy 74 ± 3 kJ/mol   barrier 265 ± 3 kJ/mol  (loss of hydrogen chloride)
* CCC(Cl)(CC)C(F)(Br)NC, reaction energy -19 ± 3 kJ/mol   barrier 471 ± 3 kJ/mol

* * *

C[C@@H]1C[C@](F)(/C=C\S)NN1
* CC1C/C(=C/C=S)NN1.F, reaction energy -6 ± 3 kJ/mol   barrier 67 ± 3 kJ/mol  (loss of hydrogen fluoride)
* CC1C/C(=C\C=S)NN1.F, reaction energy 23 ± 3 kJ/mol   barrier 72 ± 3 kJ/mol  (loss of hydrogen fluoride)
* CC1CC(=C=CS)NN1.F, reaction energy 120 ± 3 kJ/mol   barrier 186 ± 3 kJ/mol  (loss of hydrogen fluoride)
~~~


Mimosa pudica or a Touch me not is a very special interactive plant- an eternal and universal fascination maybe many of us have- to touch it- and make it feel 'ashamed' and hide in itself- and watch it slowly regain its original structure. Even though the name says not to touch it- we always do, right?? Obviously, I'm no Botany expert like my Professor Dad- and cannot speak more about the Mimosa plant. I just want to bring an analogy here- something a Literature teacher can surely do- find comparisons and metaphors even if the author never even thought of it!!  It has been a very alarming trend in the recent times that people scarcely hold on to a job for long. Whether it is in the IT sector, banking or even Teaching- employees find it very difficult to comply to a higher authority- to accept if someone else gets promoted before them-or also find all the lame excuses in the world to avoid more work on their heads. Such people cannot tolerate last dates of submissions, mail

A New Seraphim Joined the Heavens Today

Music is part and parcel of our Christian life. A church service hardly happens without singing and praising the Lord.  The Church Choir is a replica of the heavenly hosts of angels that sing up there 24x7 glorifying the Almighty. Today, a new Seraphim has joined the team.  Prof. Jacob Kurian- was a constant enough name in my home- as he was my dad's senior colleague in Mar Thoma College, Thiruvalla, later Principal and also a family friend. My dad even stayed with his mother decades ago, during his bachelor life and early times in the college. His wife, Leelamma Miss was my Biology Teacher in Mar Thoma Residential School too. So Jacob Kurian Sir was someone we met saw frequently being in the same circle. I have listened to choirs he's conducted over the years also back then- in College, his home parish and the Thiruvalla Male Voices and Choral Society.  I was not that much of a solo singer, but I loved to sing in groups. But it was as a college student that I became more inter

The Church Built in His Time

    The Church isn’t just a particular building or congregation but the spiritual fellowship of all who belong to Jesus Christ.                                                                   -  Billy Graham   If there was a replica of the Early Christians now in the 21 st century- according to me, that would be the members of the Trinity Mar Thoma Church, Kuriathy. Such is the oneness and the fellowship of this parish. Just one year of witnessing them gave us the opportunity to see into this beautiful House of God. The warmth of the people and their hospitality are so selfless and genuine. Their worship is real and authentic. They love to gather, cook together and eat together. Their oneness feels like the same warmth and unity we read about in the Bible.   All the believers were together and had everything in common.   They sold property and possessions to give to anyone who had need. Every day they continued to meet together in the temple courts. They broke bread in their home


Everyone talks about the American Dream- so many have it, sleep with it, eat with it and maybe even achieve it. It's a common dream for all people, all over the world, I'd say. For the Americans, as per an  authority in definitions- the Oxford English Dictionary, the American dream is “ the ideal that every citizen of the United States should have an equal opportunity to achieve success and prosperity through hard work, determination, and initiative .” Another quote says,  “ The American Dream is that dream of a land in which life should be better and richer and fuller for everyone, with opportunity for each according to ability or achievement."  For all the non-Americans, it is that dream dreamt while wide awake to fly to that fascinating country on the other side of the world and live the 'rags to riches' story. People who are never satisfied, always complaining, unable to make it 'big', irked by the gutters and garbage and politics of his or her home cou


The one person I look up to in this world is my Dad- literally- I look UP to him too. Not just because he's taller than me- but he's one constant figure in my life that I have always been able to get inspired from, learn from and absorb from.  My Dad grew up in the most humble of roots as possible in Kerala- a son in the household of a farmer- who was not much educated past schooling- but that family tried so hard that all the kids got benefitted from education more than the previous generation. Being the fifth in row of the eight children at home, I know my dad had to motivate himself a lot, but at the same time inspired and guided by his elder siblings who were already trying their best to make a mark in this world. Dad walked miles to go to school, and later to college- maybe a story many of our parents or grandparents can tell about their past life. He came back and helped in the fields or at home- yet studied well.  God must have blessed my dad for being active in his Sund


The roles in my life Define my very being The roles which I do everyday With pleasure and courtesy. I love my roles that came to me By His divine will. I try to 'enact' each role Assigned to me in this 'Drama' of life. I try not to put a mask Or to hide the real me with make up- I try to be genuine and kind, Faithful and righteous, each passing day. 'Being me' is not easy Or for you to be 'You'- If you focus on being just YOU You can surely be content each day. I love being a daughter- To my parents on both sides May not be the best correspondent, But they know I'm mindful of them And what they have done and do for me. My sister role has been the easiest, you know- Having a younger brother Who always tries to hijack my birthright- Oh, I'm just kidding, bro- But still, I am the best! Friends have always been my stronghold- Having friends from each level of my life- Hanging on to them, even after decades, Remembering their special days and Remindin